**Material**
/*
Loss of ketene: 6 computed examples (gas phase, no zero-point energy; products apart; closed-shell steps only; from a machine-learned potential)

reaction energy in kcal/mol
- C#COC(CC)CC=C → C=C=O.C=CC/C=C\C: -13.8 ± 0.4
- C=C(C)N(N)C(=C)O → C=C(C)NN.C=C=O: +15.7 ± 0.6
- CC(=O)N=C=C=C=C1CO1 → C=C=O.N#CC=C=C1CO1: -1.7 ± 0.7
- CC(=O)C1CCC(=O)C1 → C=C=O.O=C1CCCC1: +28.6 ± 0.4
- CCC(O)CC(C)=O → C=C=O.CCC(C)O: +30.6 ± 0.3
- CC(=O)CC(O)N(C)C → C=C=O.CC(O)N(C)C: +28.3 ± 0.6

-----

Isomers by computed energy, eV (electronic energies, gas phase; best shapes found; machine-learned potential, ±0.03 eV)

C/N=C(F)/C=C1/OCONS1  0.00
C/N=C(F)/C=C1\OCONS1  0.10
CNC(F)=C=C(OCO)S#N  1.17
CNC(F)=C=C1OCONS1  1.27
C/N=C(\F)C#COCONS  1.77

---

O=C(Cc1ccc(Cl)cc1)CC(O)S  0.00
O/C(=C\c1ccc(Cl)cc1)CC(O)S  0.28
O=C1C[C@H](O)S[C@H]2C=C(Cl)C=C[C@@H]2C1  0.88
*/

**Request**
Give each line before this that contains "CNC".

**Reply**
CNC(F)=C=C(OCO)S#N  1.17
CNC(F)=C=C1OCONS1  1.27

KCA Compositions (2017)

Collection type
Publication year
Referenced by
KCA Peal Number
24 entries shown from 53:

Composed by John S Warboys
23456 F H Methods
42356 2 B.BWWBB.BWWB.
3 part.
Contains 432 Burslem; 288 Waltham; 12 com.
Rung on towerbells by the Kent County Association at St John Div, Merton, Greater London on Tuesday 3 January 2017, conducted by Philip Rogers
KCA Peal Number: 15207
Composed by John S Warboys
23456 W H Methods
45236 TwTtTw.FoFo.
34256 TwTtTw.FoFo
3 part.
Contains 288 Fountains, Tewkesbury (Tw); 144 Tintern (Tt); 23 com.
Rung on towerbells by the Kent County Association at St John Div, Merton, Greater London on Tuesday 3 January 2017, conducted by Philip Rogers
KCA Peal Number: 15207
Composed by John S Warboys
23456 I B Methods
54326 Ev.MrShMr.Ev
42356 Ev.MrShMrEv
3 part.
Contains 288 Evesham, Melrose (Mr); 144 Sherborne; 24 com.
Rung on towerbells by the Kent County Association at St John Div, Merton, Greater London on Tuesday 3 January 2017, conducted by Philip Rogers
KCA Peal Number: 15207
Composed by John S Warboys
23456 W F H Methods
Contains 240 Kirkstall; 192 Elston; 144 Burnaby; 96 Clarence; 48 London Victory; 23 com.
Rung on towerbells by the Kent County Association at St John Div, Merton, Greater London on Tuesday 3 January 2017, conducted by Philip Rogers
KCA Peal Number: 15207
Composed by Peter G C Ellis
23456 I F W H Methods
34256 2 FnFnTwTtTw.GlGlGlGlGl.
32456 2 3 s Fn.EvTwSbFnFn.EvMlTt.GlGlGlGlGl.GlGlGlGlGl.Tw.
53426 LvCr.CrKkBuLv
25436 Cr.Cr.WaWaWaWaWa.
23456 ––s WaWaWaWaWa.KkBu.BsBsBsBsBs.KkElElKkBu.
Rung on towerbells by the Kent County Association at St John Div, Merton, Greater London on Wednesday 1 February 2017, conducted by Peter G C Ellis
KCA Peal Number: 15217
Composed by Peter G C Ellis
23456 5 Methods
42356 OoOoOoOoOo.
43256 s CoCoCoCoCo.
24356 CaCaCaCaCa.
24563 NeNeNeNeNe.
52463 GlGlGlGlGl.
54263 s OoOoOoOoOo.
52463 s VrVrVrVrVr.
54263 s SoSoSoSoSo.
25463 BeBeBeBeBe.
25634 MeMeMeMeMe.
62534 KkKkKkKkKk.
62345 LvLvLvLvLv.
36245 BuBuBuBuBu.
36425 z WaWaWaWaWa.
43625 TwTwTwTwTw.
43256 EvEvEvEvEv.
42356 s TwTwTwTwTw.
34256 KkKkKkKkKk.
23456 CbCbCbCbCb.
24356 s CrCrCrCrCr.
32456 SoSoSoSoSo.
32564 StStStStSt.
53264 GlGlGlGlGl.
52364 s NwNwNwNwNw.
53264 s SwSwSwSwSw.
52364 s SoSoSoSoSo.
35264 TxTxTxTxTx.
35642 HuHuHuHuHu.
63542 BnBnBnBnBn.
63425 ChChChChCh.
46325 WiWiWiWiWi.
46235 z WaWaWaWaWa.
24635 TtTtTtTtTt.
24356 ShShShShSh.
23456 s TtTtTtTtTt.
42356 BnBnBnBnBn.
34256 BnBnBnBnBn.
32456 s AbAbAbAbAb.
43256 SoSoSoSoSo.
43562 WrWrWrWrWr.
54362 GlGlGlGlGl.
53462 s WiWiWiWiWi.
54362 s AbAbAbAbAb.
53462 s CaCaCaCaCa.
45362 TxTxTxTxTx.
45623 HuHuHuHuHu.
64523 ElElElElEl.
64235 ClClClClCl.
26435 MaMaMaMaMa.
26345 z BrBrBrBrBr.
32645 FoFoFoFoFo.
32456 MrMrMrMrMr.
34256 s FoFoFoFoFo.
23456 ElElElElEl.
z = 1456 Single.
Rung on towerbells by the Kent County Association at St John Div, Merton, Greater London on Wednesday 31 May 2017, conducted by Peter G C Ellis
KCA Peal Number: 15255
Composed by John S Warboys
23456 I B F H Methods
52436 IpBoIpCm.YoCmDuDu.HuPrNf
42356 2 Nf.Du.BvBkCm.HeSuBv.Du.
3 part.
Rung on towerbells by the Kent County Association at All Saints, Maidstone, Kent on Tuesday 28 February 2017, conducted by John B Keeler
KCA Peal Number: 15224
Composed by John S Warboys
23456 1 2 4 Methods  
23564 SuDuYoSu. (4) A
45362 Ip.BvYoYoBv. (1,4)
34256 Ip (1)
23456 2A  
54263 2 WkBcStBc.BcStBcWk. (4,4) B
42356 Wk.Wk (1,1)
23456 2B  
64235 NoNo. (2) C
63542 Wk.NoNoNoNo. (1,4)
42356 WkNoNo (3)
23456 2C  
Contains 576 Norwich; 432 Warkworth (Wk); 288 Bacup (Bc); 216 York; 144 Beverley (Bv), Ipswich, Stamford, Surfleet; 72 Durham; 58 com.
Rung on towerbells by the Kent County Association at All Saints, Maidstone, Kent on Tuesday 28 February 2017, conducted by John B Keeler
KCA Peal Number: 15224
Composed by John S Warboys
23456 5 Methods
23564 AbAbAbAbAb.
32645 s WkWkWkWkWk.
63245 CoCoCoCoCo.
26345 LoLoLoLoLo.
23645 s SaSaSaSaSa.
62345 LfLfLfLfLf.
62453 NfNfNfNfNf.
64253 s NeNeNeNeNe.
64532 CtCtCtCtCt.
46325 s WoWoWoWoWo.
34625 BoBoBoBoBo.
43256 s RoRoRoRoRo.
42356 s ClClClClCl.
34256 BvBvBvBvBv.
34562 RoRoRoRoRo.
43625 s WkWkWkWkWk.
64325 LiLiLiLiLi.
36425 KeKeKeKeKe.
34625 s ChChChChCh.
63425 IpIpIpIpIp.
63254 HuHuHuHuHu.
62354 s LfLfLfLfLf.
62543 WoWoWoWoWo.
26435 s MoMoMoMoMo.
42635 DuDuDuDuDu.
24356 s PrPrPrPrPr.
23456 s NwNwNwNwNw.
42356 YoYoYoYoYo.
42563 BcBcBcBcBc.
24635 s WkWkWkWkWk.
62435 LoLoLoLoLo.
46235 CuCuCuCuCu.
42635 s AkAkAkAkAk.
64235 BmBmBmBmBm.
64352 HeHeHeHeHe.
63452 s WsWsWsWsWs.
63524 WoWoWoWoWo.
36245 s WhWhWhWhWh.
23645 SuSuSuSuSu.
32456 s BkBkBkBkBk.
34256 s MuMuMuMuMu.
23456 CmCmCmCmCm.
Rung on towerbells by the Kent County Association at St Peter, Ightham, Kent on Wednesday 30 August 2017, conducted by Philip Rogers
KCA Peal Number: 15287
Composed by John S Warboys
23456 1 2 3 4 Methods  
34256 BmCh.AbSaBm. (2,3)
64523 2 2 WoWk.CmWs.IpWmMu.BcNfBc. (2,2,3,3)
25634 –ss BkNo.BoAd.NbCu.PrMoWk. (2,2,2,3)
64532 s NwWs.AkHeLf. (2,3)
36254 We.NeDu. (1,2)
35264 ––s Cl.RoWhRo.ClLiStKe.BvLfSuLo.HuCtCoYo. (1,3,4,4,4)
5 part.
Rung on towerbells by the Kent County Association at Christ Church, Colliers Wood, Greater London on Wednesday 13 December 2017, conducted by Peter G C Ellis
KCA Peal Number: 15330
Composed by Colin J E Wyld
2561743 a
5361742 b
4365712 c
4163275 d
4165237 e
4172365 f
2146357 g
2517364 h
2547316 i
2571634 j
2541673 k
6541723 l
6751234 m
6451273 n
7453612 o
7613524 p
7413562 n
2473561 q
2413576 i
7215643 r
1253674 s
1243657 i
5213764 t
5123746 u
5143627 v
5643217 w
6123754 x
6425731 y
6124735 z
6143725 aa
6543712 n
5163724 ab
5276134 ac
4356172 ad
4367152 aa
4257163 ae
4657321 af
4352167 ag
5312674 ah
7214563 ai
7624513 aj
(2314567) ak

a =
b = 1-4.6-14.17-20
c = 1-5.7-9.11-19
d = 1-4.6-
e = 1-6.8-16.18-20
f = 1-3.5-11.13-16.18-20
g = 1-6.8-
h = 1-7.9-16.18.20
i = 1-8.10-18.20
j = 1-6.8-10.13-20
k = 1.3-11.13-20
l = 2-10.12.15-20
m = 1-3.6-14.16-18.20
n = 1-4.6-14.16-20
o = 1.2.4-
p = 1.3.5-13.16-20
q = 1.2.4-12.14-18.20
r = 1.2.5-7.9-16.18-20
s = 1.3-6.8-
t = 1-5.7-13.15-18.20
u = 1-8.10-
v = 1-8.10.12-20
w = 2-4.6-14.16-20
x = 1-4.6-10.12-
y = 1-6.8-14.16-20
z = 1-4.6-14.16.18-20
aa = 1-6.8.10-18.20
ab = 1-4.7-
ac = 1-4.6-8.10-
ad =
ae = 1-8.10-14.16-20
af = 1-4.6-10.12-20
ag = 2-10.12-14.16.18-20
ah = 3-11.14-20
ai = 1.2.4-6.8-10.12-14.16-20
aj = 1-4.6-8.10-18.20
ak = 1-8.10-14.17-20
Rung on towerbells by the Kent County Association at St Michael and All Angels, Maidstone, Kent on Friday 14 April 2017, conducted by Stephen J Beckingham
KCA Peal Number: 15242
2345678 M I B F V W H
34256 2
4735268 [ss]1
4536278 3 2 [3 3
2374658 3]1
5324678 3
43265 s s 3
63245 s 3
3245678 s 2 s
2 part.
1 Omit in part 2.
Rung on towerbells by the Kent County Association at St Mary, Chiddingstone, Kent on Saturday 18 March 2017, conducted by Stephen J Beckingham
KCA Peal Number: 15232
Arranged by James W Belshaw
23456 I V O H
52364 3
23465 s 2
63245 2 3
23546 2 3
53426 2
32456 3
2 part; Far calls.
Rung on towerbells by the Kent County Association at St George, Bickley, Greater London on Saturday 22 April 2017, conducted by James W Belshaw
KCA Peal Number: 15245
Composed by Donald F Morrison
2345678 B W T V M F H
65324 2 2
(43526) s s
24653 s s
3 part.
Rung on towerbells by the Kent County Association at Abbey Church of St Mary and St Ethelflaeda, Romsey, Hampshire on Saturday 24 June 2017, conducted by John B Keeler
KCA Peal Number: 15267
Composed by Donald F Morrison
2345678 V B M W F I T H
34562 2
57234 s 2
3526478 s
2347568 3 3
4263578 3
6472538 ss
3265478 ss
2345678 2
Rung on towerbells by the Kent County Association at The Parish Church, East Farleigh, Kent on Tuesday 24 October 2017, conducted by John B Keeler
KCA Peal Number: 15302 Page: 99
Composed by Stanley Jenner
2345678 B M W F I H
35264 3
35426 2
23645 2
56423 2 2
35642 2
2345678 3
Rung on towerbells by the Kent County Association at St Michael and All Angels, Maidstone, Kent on Saturday 26 August 2017, conducted by Stephen A Coaker
KCA Peal Number: 15286
Composed by Donald F Morrison
2345678 F O X S I V H
25346 2
4725368 2 s 3
4625378 s 3
62345 s s 3
46325 3
45623 2
42356 2
Far calls.
Rung on towerbells by the Kent County Association at The Parish Church, East Farleigh, Kent on Tuesday 17 January 2017, conducted by John B Keeler
KCA Peal Number: 15213
Composed by Robert D S Brown
2345678 I F W M B H
32456 ––s
3247568 2 ––s––s
27354 ––s––s
2345678 –s–s ––s
Rung on towerbells by the Kent County Association at St Michael and All Angels, Maidstone, Kent on Tuesday 21 March 2017, conducted by Phillip R J Barnes
KCA Peal Number: 15233
Composed by Donald F Morrison
2345678 B M W F I T H
(4235678) 3
5263478 s
4735268 s
2634578 3 s
5372468 3
23465 3
45362 s
2345678 2 2
Rung on towerbells by the Kent County Association at The Parish Church, East Farleigh, Kent on Tuesday 21 November 2017, conducted by John B Keeler
KCA Peal Number: 15319
2345678 V B M W F I H
34256 2
4735268 3
Rung on towerbells by the Kent County Association at St Michael and All Angels, Maidstone, Kent on Friday 15 December 2017, conducted by P Jonathan Franklin
KCA Peal Number: 15331
Composed by Donald F Morrison
23456 M B W H
64532 s
52436 s
32465 s s
46253 s s
52643 s s
34256 2
3 part.
Rung on towerbells by the Kent County Association at St Nicholas, Godstone, Surrey on Wednesday 29 November 2017, conducted by John B Keeler
KCA Peal Number: 15324
Composed by Robert D S Brown
23456 V O I H
25634 3 2
32654 2
26435 2
56423 s s
34562 2
53246 3
34256 3
23456 2
Far calls.
Rung on towerbells by the Kent County Association at SS Peter and Paul, Boughton under Blean, Kent on Wednesday 12 July 2017, conducted by John B Keeler
KCA Peal Number: 15276
Composed by Alan G Reading
2345678 B W I T V M F H
43652 3
54326 3 s 3 s
2345678 3
Rung on towerbells by the Kent County Association at St Michael and All Angels, Maidstone, Kent on Tuesday 21 February 2017, conducted by Phillip R J Barnes
KCA Peal Number: 15222
Composed by Donald F Morrison
2345678 V M W F T H
26354 s s
2735468 s s s
3526478 s
32465 s s s s
3425678 s s
3 part.
Rung on towerbells by the Kent County Association at The Parish Church, East Farleigh, Kent on Tuesday 22 August 2017, conducted by John B Keeler
KCA Peal Number: 15283
Collection Id
Created on
Wed 11-Jan-17 23:40 by Phillip Barnes
Modified on
Thu 14-Mar-24 10:39 by Graham A C John